Guestroom Design and Meeting Productivity

September 18, 2014

=====
Calculated start, saddle point and product (electronic energies, gas phase; ±0.8 kcal/mol)

C=CC1(NN)CCCCC1=O → C/C=C1/CCCCC1=O.N=N

25
reactant, positions in Å
C 1.26 -2.37 -1.31
C 1.19 -1.04 -1.27
C 0.45 -0.17 -0.29
N 1.37 0.53 0.64
N 2.31 -0.29 1.32
C -0.30 0.92 -1.07
C -1.09 1.89 -0.18
C -1.77 1.19 1.00
C -1.90 -0.32 0.76
C -0.53 -0.93 0.61
O -0.20 -1.92 1.22
H 0.72 -2.99 -0.61
H 1.86 -2.86 -2.07
H 1.77 -0.47 -1.99
H 1.90 1.20 0.10
H 1.84 -0.66 2.14
H 2.55 -1.10 0.75
H -0.97 0.42 -1.77
H 0.42 1.47 -1.68
H -1.83 2.39 -0.81
H -0.42 2.66 0.19
H -1.18 1.34 1.90
H -2.76 1.61 1.19
H -2.41 -0.83 1.58
H -2.47 -0.51 -0.15

25
transition state, 46.8 kcal/mol above the reactant
C 1.78 -2.19 -0.42
C 1.13 -1.14 -1.10
C 0.01 -0.48 -0.64
N 1.27 0.34 1.28
N 2.30 -0.45 1.38
C -0.56 0.70 -1.40
C -1.01 1.84 -0.49
C -1.69 1.34 0.80
C -2.08 -0.13 0.72
C -0.89 -1.02 0.41
O -0.73 -2.09 0.97
H 1.18 -2.87 0.17
H 2.68 -2.59 -0.86
H 1.66 -0.68 -1.93
H 1.53 1.19 0.76
H 2.12 -1.48 0.80
H 3.13 -0.09 0.88
H -1.43 0.34 -1.97
H 0.16 1.06 -2.13
H -1.68 2.49 -1.05
H -0.15 2.46 -0.22
H -1.02 1.46 1.65
H -2.58 1.94 1.01
H -2.53 -0.49 1.65
H -2.81 -0.29 -0.08

25
product, 12.4 kcal/mol relative to the reactant
C 2.17 -1.81 -0.90
C 1.24 -0.78 -1.46
C 0.05 -0.35 -1.00
N 1.60 0.01 2.74
N 0.95 -0.76 3.47
C -0.74 0.71 -1.71
C -1.03 1.92 -0.80
C -1.39 1.48 0.64
C -1.76 -0.00 0.72
C -0.59 -0.84 0.25
O -0.22 -1.81 0.89
H 2.28 -2.62 -1.61
H 3.16 -1.37 -0.76
H 1.59 -0.30 -2.38
H 1.48 -0.23 1.74
H 1.81 -2.22 0.04
H 0.44 -1.46 2.90
H -1.68 0.29 -2.05
H -0.20 1.04 -2.60
H -1.85 2.49 -1.24
H -0.17 2.57 -0.78
H -0.54 1.66 1.30
H -2.21 2.08 1.03
H -2.02 -0.30 1.73
H -2.61 -0.21 0.07

Changing bonds at start, saddle and product (Å; atoms numbered as listed): C3-N4 1.48, 2.44, 4.06; N5-H16 1.01, 1.20, 3.82; C1-H16 3.90, 1.46, 1.08


C=C(C)/C(P)=C/NC → C/[NH+]=C/C([PH-])=C(C)C ([1,4] hydrogen shift)

20
reactant, positions in Å
C 2.28 1.50 0.62
C 1.00 1.08 0.60
C -0.05 1.91 1.29
C 0.59 -0.15 -0.08
P 1.72 -1.19 -1.05
C -0.70 -0.58 0.01
N -1.23 -1.74 -0.48
C -2.65 -1.81 -0.78
H 2.54 2.42 1.13
H 3.08 0.95 0.16
H 0.39 2.80 1.72
H -0.83 2.22 0.59
H -0.54 1.35 2.09
H 2.41 -0.17 -1.74
H 2.74 -1.37 -0.10
H -1.43 0.02 0.55
H -0.63 -2.25 -1.10
H -3.21 -1.46 0.09
H -2.93 -2.84 -0.96
H -2.93 -1.20 -1.64

20
transition state, 42.8 kcal/mol above the reactant
C 2.34 1.21 0.54
C 0.95 0.94 0.69
C 0.06 1.94 1.36
C 0.50 -0.20 -0.01
P 1.67 -0.97 -1.18
C -0.83 -0.58 -0.03
N -1.29 -1.64 -0.71
C -2.68 -1.83 -1.03
H 2.67 2.22 0.74
H 3.05 0.46 0.89
H 0.41 2.95 1.12
H -0.98 1.88 1.03
H 0.08 1.84 2.44
H 2.42 0.60 -0.71
H 2.58 -1.51 -0.23
H -1.59 -0.03 0.52
H -0.57 -2.13 -1.23
H -3.29 -1.50 -0.19
H -2.87 -2.88 -1.20
H -2.98 -1.27 -1.92

20
product, 24.7 kcal/mol relative to the reactant
C 2.40 1.20 0.63
C 0.95 0.83 0.63
C 0.13 1.51 1.68
C 0.51 -0.15 -0.25
P 1.49 -1.16 -1.39
C -0.90 -0.37 -0.33
N -1.36 -1.39 -0.98
C -2.76 -1.68 -1.23
H 2.56 2.18 1.07
H 2.98 0.47 1.20
H 0.23 2.60 1.59
H -0.93 1.26 1.66
H 0.50 1.24 2.67
H 2.79 1.16 -0.39
H 2.62 -1.28 -0.56
H -1.63 0.31 0.10
H -0.61 -2.00 -1.34
H -3.38 -0.95 -0.71
H -3.00 -2.68 -0.87
H -2.96 -1.62 -2.30

Bond lengths, start to saddle to product (Å; atoms in order): P5-H14 1.41, 1.81, 2.84; C1-H14 2.90, 1.38, 1.09

* * *

Easiest reactions found, calculated (gas phase, no zero-point energy; products apart; machine-learned potential, ±0.03 eV)

N[C@H](Cl)[C@H](F)C(=S)[C@H](O)F
* Cl.N=C[C@H](F)C(=S)[C@H](O)F, barrier 0.96 eV; ΔE = 0.74 eV  (loss of hydrogen chloride)
=====
(end of the data)


Like all other aspects of a hotel, the connectivity afforded to us by the growth of the internet has forever changed the landscape of meetings. In this virtual world, people do not necessarily have to meet face-to-face, or be in the same country, to open a dialogue or efficiently conclude business agreements. But even with this grand technological advancement, the act of meeting together in a preordained conference setting is still an especially productive activity.

When we as hoteliers discuss improving the meeting environment in order to facilitate greater productivity and better states of mind amongst our conference guests, often this conversation is limited to technological, special or service tips pertaining only to the meeting rooms or otherwise designated space. We repeatedly neglect the importance of the guestroom in this context and the reciprocal relationships these private spaces have on public business gatherings.

This is not to say that guestrooms aren’t a foremost topic. Only that they are generally scrutinized as a mutually exclusive entity. Thinking about a conference guest’s cumulative experience without any such compartmentalization, you will begin to see how in-room modifications can heighten the perceived value of a particular meeting space, thereby increasing word of mouth and demand which can both be leveraged to command a higher ADR.

What follows is calculated results that someone left in the page.
+++
Computed activation energies (gas phase, electronic energies; closed-shell steps only; ±0.6 kcal/mol)

O=C=C(Cl)SC1CC1=O
* O=C(OC1=CC1)C(=S)Cl, activation energy 38.8 kcal/mol
* O=C1C=C1.O=C1SC1Cl, activation energy 48.4 kcal/mol
* O=C1C=C1.O=CC(=S)Cl, activation energy 49.6 kcal/mol


CCCC(CC)PC
* C=P.CCCCCC, activation energy 97.6 kcal/mol


Calculated relative energies of isomers, kcal/mol (electronic energies, gas phase; best shapes found; from a machine-learned potential)

CO[C@H](N)[C@@](Cl)(C=O)NO  0
CO[C@H](N)[C@]1(Cl)NO[C@@H]1O  10 ± 1
CO[C@@H]1N[C@@H](O)[C@@]1(Cl)NO  11 ± 1

CSc1[nH]ncc1C  0
CSn1cc(C)cn1  12 ± 1
CSC1=NN=CC1C  19 ± 1
CSC1(C)C=NN=C1  25 ± 1
CSC1N=NC=C1C  26 ± 1

C=C(CBr)C(=O)C(N)=O  0
C=C1COC(N)(Br)C1=O  13 ± 1
C=C1COC1(Br)C(N)=O  24 ± 1
C=C1COC1(Br)C(=N)O  39 ± 1
N[C@H]1OCC2=CO[C@@]21Br  62 ± 1

C=C(C)C1=C([O-])C=[NH+]SO1  0
C=C=C1OSNC=C1OC  8 ± 1
C#CC1=C(OC)CNSO1  12 ± 1
C=C=C(O)/C(=C\N=S)OC  13 ± 2


Computed barriers and reaction energies (gas phase, electronic energies; products apart; ±0.8 kcal/mol)

C[C@@H]1CC(F)=CC[C@@:2]1([S:1]C)[OH:3]>>CC1CC(F)=CC[C:2]1=[O:3].C[SH:1]
broken S1–C2, O3–H4; formed S1–H4
activation energy 45.5 kcal/mol; energy change 12.2 kcal/mol

C[C@@H]1CC(F)=C[CH2:3][C@:2]1(O)[S:1]C>>CC1CC(F)=C[CH:3]=[C:2]1O.C[SH:1]
broken S1–C2, C3–H4; formed S1–H4
activation energy 60.8 kcal/mol; energy change 20.8 kcal/mol

CS[C@:1]1([OH:2])[C@H](C)CC(F)=C[CH2:3]1>>CS[C:1]1=[CH:3]C=C(F)CC1C.[OH2:2]
broken C1–O2, C3–H4; formed O2–H4
activation energy 68.5 kcal/mol; energy change 12.5 kcal/mol

CS[C@@]1([OH:1])C[CH:2]=[C:3](F)C[C@H]1C>>CS[C@@]12C[CH2:2][C@@:3](F)(C[C@H]1C)[O:1]2
broken O1–H4; formed O1–C3, C2–H4
activation energy 70.4 kcal/mol; energy change -5.0 kcal/mol

CS[C@:1]1([OH:2])[C@H](C)CC(F)=C[CH2:3]1>>CS[C:1](C(C)C/C(F)=C\[CH3:3])=[O:2]
broken C1–C3, O2–H4; formed C3–H4
activation energy 85.3 kcal/mol; energy change -0.1 kcal/mol

CS[C@@]1(O)CC=[C:1]([F:2])[CH2:3][C@H]1C>>CS[C@@]1(O)CC=[C:1]=[CH:3][C@H]1C.[FH:2]
broken C1–F2, C3–H4; formed F2–H4
activation energy 92.5 kcal/mol; energy change 58.8 kcal/mol

CCC(C)(C)C(C)[NH:1][CH2:2][OH:3]>>CCC(C)(C)C(C)[N:1]=[CH2:2].[OH2:3]
broken N1–H4, C2–O3; formed O3–H4
activation energy 52.0 kcal/mol; energy change 9.2 kcal/mol

CCC(C)(C)[CH:1]([CH3:2])[NH:3]CO>>CCC(C)(C)[CH:1]=[CH2:2].OC[NH2:3]
broken C1–N3, C2–H4; formed N3–H4
activation energy 74.7 kcal/mol; energy change 16.6 kcal/mol
+++
-- end --

It’s taking a more holistic approach and there are several broad aspects of room design worth considering along these lines. (Note that my language in these opening paragraphs may have insinuated that I am only examining cases where a property is hosting a conference or meeting onsite, but any points introduced can be applied to all hotels who cater to this segment.)

Ergonomic Workspaces

The most salient link between conferences or meetings and any private activity pertains to the desk area of the guestroom. There are many subtle improvements you can make here to increase the quality of work performed and enable multitasking.

For starters, desk areas should be planned to readily accommodate a laptop computer as well as provide suitable connections for value-adds such as a second monitor and an external keyboard and mouse, all three of which greatly augment the speed at which one can work or multitask. Furthermore, does the desk have a reasonable sightline with the television? Many people like to complete minor tasks while catching up on the news or some sports, and facilitating this will make for a much better experience (more on this later). Additionally, many smart televisions come with porting devices so that a computer can sync up – good for watching videos on the big screen from a laptop as well as practicing a presentation.

On to furniture, in a desk and chair unit, you should aim for ‘rigid comfort’. Oxymoronic, yes, but it informs exactly what the ideal position is for the human body at work. Unlike, say, the outright comfort that you’d want out of a lounge or bed setting, an ergonomic workspace should be comprised of a chair that is comfortable for sitting in an upright position and a desk that is neither too high or too low. Pesky, minor grievances can come back to bite you here, too, like a chair whose arms don’t fit overtop of or underneath the desktop. The chair legs or base shouldn’t be too low either. And for those looking to be bold and appeal to a niche but growing audience of consumers, look at installing standing desks, which also conveniently require far less space than their regular counterparts (potentially perfect for urban boutique operators).

A complete overhaul of every room isn’t necessary either. To save on costs and time, introduce a new room type that emphasizes in-room business productivity and restfulness for meetings. The key is to clearly communicate each specific feature that contributes to this experience in all your business and conference materials.

Your Room Is Your Sanctuary

Conferences can be tiring. Lots of standing, talking, smiles, handshakes, chitchat and concentration can take its toll. Everyone needs to recharge their batteries, via either an afternoon respite or a restful cool down at the end of the day’s proceedings. This is doubly the case for the introverts among us – contemporary estimates place this between 25% and 50% of the total population – who need intermittent quiet time to function at any reasonable capacity.

The obvious room features in this regard are a comfy bed, soft linens, extra pillows and perhaps a well-cushioned armchair, divan or sofa. Of course, décor and furnishings are also important, with different designs affecting guests in different ways. Moreover, F&B plays a significant role, both through in-room offerings such as the mini-bar and room service as well as any other lobby restaurant outlets catering to onsite meeting attendees (for now, let’s keep the discussion focused on guestrooms).

But this is just scratching the surface; every property already considers these aspects. If you want to stand apart from the herd, you must improve on all fronts related to restfulness, and you can harness technology for this very purpose.

Starting with the most immediate application, many unwind by zoning out in front of the television for 20 minutes or an hour. But the nature by which we consume this medium is changing. In order to deliver a satisfactory reboot, you must adapt to the times. To indulge this behavior pattern, you must allow for guests to watch what they want when they want.

Yes, I’m referring to on demand viewings, easily navigated cable channels, binge watchers, accommodating internet-based providers like Hulu and Netflix (you facilitate and guests use their own licenses), and the ability to plug in USB sticks and external hard drives. The best tech upgrade to explore here would be smart televisions, which also happen to be more energy efficient that older flatscreens (research OLEDs or their lower cost LED predecessors), thus affording you the opportunity to kill two birds with one stone. That, or you can deploy connective devices, such as AppleTV, that offer similar functionality.

The next alternative is use technology to enhance sleep, accomplished largely through noise reduction or proper temperature control. Modern alarm clocks can be pinged to play a number of soothing ambient noises proven to have a regenerative effect such as crashing waves, cetaceans singing underwater or rain pitter-pattering off tree leaves in a secluded forest. Newer smart thermostats, aside from their primary capacity to properly monitor temperatures, also take background sounds into consideration by better timing automated HVAC venting to prevent a fan cycle from occurring right as a guest is about to dose off.

Beyond this, there are many subtle and less obvious ways to transform the guestroom into a place of total relaxation and rejuvenation. Without digressing into the role of bathroom upgrades or specific spa treatments, all this must be done to conform to the meeting or conference at hand, so any enhancement must be considered with this in mind.

The In-Room Group Meeting

While formal presentations will occur in public meeting spaces, the preparations and one-on-one negotiations may occur elsewhere and often in the comfort of one’s own guestroom. If the latter is the case, then you’d be wise to fit your rooms and suites with technology that will enhance these proceedings.

The foundation on this front is good WiFi bandwidth because nearly everything operates through the internet these days. I’m not going to ramble on with my thoughts on whether internet access should be free or not, but let’s just agree for now that offering the service as complimentary would certainly leave guests happier than if you charged.

Next, many of the abovementioned ergonomic workplace features can also be utilized to heighten guestroom meetings. Second monitors are good for displaying information to others in the room who aren’t seated immediately behind the laptop. External keyboards are great for copying down notes in case someone is dictated. Additionally, you might also consider installing portable webcams for when a meeting involves someone via Skype or another iteration of video chatting. True, most laptops have a built-in webcam, but the portable ones can allow you to change what’s seen without moving the computer itself.

All told, these are relatively cheap and ordinary upgrades to make to your guestrooms; nothing too esoteric that a business guest wouldn’t intrinsically understand. The central problem, though, is port or plug incompatibility. For instance, suppose you install these upgrades to conform to Android micro-USB and iPhone 5 lightning cables. This not only excludes older smartphone users, but what happens when the tech giants come out with the next version? To this, all you really can do is shrug your shoulders; you have no choice but to abide by these corporations’ mandate for forced obsolescence. Be prudent and always inquire about how soon a piece of hardware and its connective plug will be off the market.

Lastly, in terms of presentation practice, you might also want to give people the ability to access the technology that would normally be available for conference spaces – that is, projectors, mouse clickers, laser pointers and whatever else that’s movable. This can definitely become a burden to the staff members required to transport the gear up to the room and back down. But in the end, it’s all about providing for the guest. If you allow someone to fluidly practice their slideshow the night before and familiarize himself or herself with the technology, it will make for greater positive sentiments.

Packaging and Promotions

None of these guestroom improvements will matter unless you advertise the new features and get the point across that your rooms are properly designed for productive meetings. Unless you complete a major overhaul to merit a press release in its own right, I’d suggest that you work with your marketing team to develop one or two versions of a business productivity package. These might include discounted ADR, deals on meals or free WiFi, but the overall message should be clear as day that your guestrooms are ideally engineered to enhance a meeting or conference. And the best part is that most of these upgrades won’t require huge capital expenses; just a little bit in the right direction for tremendous results.

(Published by Larry Mogelonsky in Hotel Executive September 8, 2014)